I have been thinking about writing a race report for the last two months on my 100m ultra race. However, I am struggling with this one as I can not remember much about the Sinister 7. It all seems a bit of a blur. To be honest, it reminds me of child birth. The pain goes and you can not remember much apart from the odd memory.
Leg 3 was the tough one, and always is. But I only really struggled mentally for the first 10k and then it was ok. I was running with Melissa at that time and we were doing well.I could feel a hot spot on my right foot so at TA 3 I had the lovely help for a medic there who fixed my feet out. I remember saying to her, just duck tape it if you need to. She did look at me strangely.
During leg 4 we experienced a refreshing rain shower. The colours were beautiful and clear. I could feel that I was moving into my second gear by then and still running where I could and walking when necessary. I started to move away form Melissa and go on my own. I knew the next two legs were going to be tough. So I planned to eat more at the TA 4 to give me energy and keep me going through to the end of Leg 5.
Leg 5 and 6 were hard, pzrticlulary through the night; but strangely I enjoyed them both. I recall moving up the mountain on leg 5 where there is 15km of elevation, the cool air as we reached the top and the quite. I remember thinking back to when I ran the race before, and how I struggled heading down the mountain because of a knee issue. This time I felt strong. I devised a plan to walk fast most of leg 6 and then run leg 7. It did not quite turn out like that because by Leg 7 I was feeling my legs. I did what I could and pushed through. Dawn came and I was at one of the last CP on leg 6 chatting to the volunteers. It was stunning seeing the mountains and sun rise above them. It was majestic.
-- numbers from a calculation --
~~~
Easiest reactions found, calculated (gas phase, electronic energies; relative to separate molecules; closed-shell steps only; ±0.8 kcal/mol)

Reactant: CCC1(S)[BH2-][NH2+]1.CNC(=N)F
Product: CN[C@](N)(F)CC[C@]1(S)[BH2-][NH2+]1
Barrier: 83.9 kcal/mol
Reaction energy: -7.9 kcal/mol


Computed reactions, easiest found (gas phase, no zero-point energy; relative to separate molecules; products in contact; ±0.7 kcal/mol)

reactant: O=CCC(=O)O.[CH2-][S+](C)C
product: C[S+](C)C.O=C(O)/C=C\[O-]
barrier: 1.4 kcal/mol
reaction energy: -23.1 kcal/mol

reactant: O=CCC(=O)O.[CH2-][S+](C)C
product: C[S+](C)CC([O-])(O)CC=O
barrier: 6.6 kcal/mol
reaction energy: -11.1 kcal/mol
~~~

From about 2am I had been thinking all I wanted to do was to see my family at the finish line, and knowing I still had a good 7 hours to go was rather tough. However, I was running for Alex, one of my son’s friends who had a serious accident the previous year and was now confined to a wheel chair. So I was running for him and this helped rationalize my pain and thoughts.
During Leg 7 I was so excited to be so close to finishing. I was just praying that the run to the line would not include the route round the houses that I did in 2013. So when I saw how near I was to finishing I started to run again. The tarmac was hard on my feet and I could see the Sinister 7 finish line. I could see the boys, dog and James. I was there, I had done it.
I do want to thank the race organizers, the amazing volunteers and running friends I saw on the way. Thank you to Karen for massaging my shoulders and Leo for giving me an expresso coffee towards the end of Leg 6. It was my kick up the backside that I needed and I flew from there!
=====
Loss of acetylene, calculated (gas phase, no zero-point energy; products apart; closed-shell steps only)

barrier, reaction energy in kcal/mol
C=CC1C=CC1 → C#C.C1=CCC1: 74.5 ± 0.2, 39.7 ± 0.3
C#CC(C)NC → C#C.C/C=N/C: 66.9 ± 0.4, 17.6 ± 0.4
C#CC(C)NC → C#C.C/C=N\C: 66.3 ± 0.4, 21.2 ± 0.4
C#CC(P)OC → C#C.COC=P: 85.6 ± 0.4, 16.8 ± 0.4
C=CC1C=C(C(C)C)C1 → C#C.CC(C)C1C=CC1: 76.9 ± 0.4, 42.3 ± 0.4
C=CCC1=CCC1 → C#C.C=C1CCC1: 71.2 ± 0.4, 37.9 ± 0.3
C=CC(S)C=S → C#C.S/C=C\S: 62.1 ± 0.4, 37.8 ± 0.4
C=CN/C(C)=C(\C)N → C#C.CC(=N)C(C)N: 71.8 ± 0.6, 35.6 ± 0.6
C=CC1C=C(C(C)=O)C1 → C#C.CC(=O)C1C=CC1: 76.5 ± 0.4, 43.4 ± 0.4
C#CCC1=CCC1 → C#C.C=C1C=CC1: 82.7 ± 0.4, 27.9 ± 0.3
C=CCC(=O)C(C)(Br)N=C → C#C.C=NC(C)(Br)C(=C)O: 79.3 ± 0.7, 48.8 ± 0.7
C=CCC1=CC(F)C1 → C#C.C=C1CC(F)C1: 71.3 ± 0.6, 36.7 ± 0.6


Isomers by computed energy, kcal/mol (gas phase, no zero-point energy; best shapes found; from a machine-learned potential, ±0.6 kcal/mol)

isomer,energy
C=C(Br)/C=C/C1CC1,0
C=C(Br)/C=C\C1CC1,2
C=CCC1C=C(Br)C1,4
BrC1=CC(C2CC2)C1,9

isomer,energy
C=C/C=C/SC,0
CSC1C=CC1,14
C=CC/C=[S+]/[CH2-],41
=====
-- end --
I must admit I felt really good in the race. My training and race plan worked out well. I did not experience nausea at all and I managed to eat the soup, oranges and a cup of coke at the TAs. I felt this time I actually raced and I enjoyed it. So the plan is to get enough points so I can race the Mont Blanc ultra in 2018. Even though I did swear during the race that I would never run another 100m again, it is just like child birth; I can’t really remember much about the process but the feeling at the end is just so good.